“A great hairstylist is wonderful, but the real key is what we give them to work with.”


Your Best Hair Yet Part 1

/*
Easiest reactions found, calculated (gas phase, electronic energies; products apart; closed-shell steps only; from a machine-learned potential, ±2 kJ/mol)

Reactions of CCC(C)(C)NC(C)(C)N

| product | barrier (kJ/mol) | reaction energy (kJ/mol) |
|---|---|---|
| C[CH-]C(C)(C)[NH2+]C(C)(C)N | 297 | 296 |
| C=C(C)NC(C)(C)CC.N | 300 | 49 |
| CC.CC(C)=NC(C)(C)N | 420 | 52 |

* * *

Reactions of C[C@H]1CN=C[C@@H]1N

| product | barrier (kJ/mol) | reaction energy (kJ/mol) |
|---|---|---|
| CC1C=CN=C1.N | 254 | 52 |
| CC1=CC=NC1.N | 306 | 31 |
| C[C@H]1CN=[C-][C@@H]1[NH3+] | 312 | 305 |
| C[C@H]1CN[C@@H]2N[C@@H]21 | 323 | 81 |
*/
The text goes on here.

Hello Loves,

Happy Spring! I am so excited about the longer days, fresh produce, and abundant time in nature that’s just around the corner. Isn’t it wonderful to feel the surge of Life opening everywhere?

Perhaps you (as I am…) are contemplating how to refresh your hairstyle. A great hairstylist is wonderful, but the real key is what we give them to work with. I have learned so much about hair health over the years and I am excited to share much of it with you over the coming weeks.

Today, I want to share what you can do to have the lushest hair ever. The kind of hair you thought might never be yours. Whether it’s overcoming a “my hair won’t grow past this length” plateau, rebalancing hormone levels so hair normalizes, or finding the best diet and products for lustrous locks, I’ve got your back!

Over the past 3 decades of studying and teaching about optimal health, I have seen that no matter what we desire to improve in our health/appearance, there is always a way to move forward and make big progress towards our goals. Consistent effort towards balance and wholeness is always the path. While results aren’t always immediate, in a matter of weeks or months they are measurable…and over the years those results accrue dramatically.

Our hair reflects our overall health. It especially mirrors the health of these organs and glands: ovaries/testicles+thyroid+kidney/adrenals. These organs/glands reflect our vitality levels, how balanced our hormones are, our ability to sustain energy/Chi/Life Force effectively. If our hair is thinning, dry, brittle, won’t grow, or is prematurely greying it is particularly connected to these organs.

In addition to testing normal levels (and optimizing, if needed, with a Naturopath or Functional Medicine MD), or having specific blood work done, there is a lot you can do to nourish your hair (via your circulation and health) with your diet and lifestyle. In Part 1 we will be discussing what you can eat (and not eat) to grow gorgeous hair.

Your Beautiful Hair Diet

Our hair loves nutritive fats! Quality fats make our hair shiny and healthy. Also, the right sourcing and amounts of protein give hair strength and helps it grow. Abundant phyto- nutrients balance our systems and hormones so we can glow from the inside out. Some of the best foods for lovely hair are:

Extra virgin olive oil
Coconut oil
Avocado oil
Seeds (sesame, flax, hemp, pumpkin, and sunflower especially)
Freshly shelled nuts (outside of their shells, nuts are susceptible to having the fats go rancid)
Wild caught fish
Eggs from pasture raised, foraging hens
Pasture Raised Meats (good sources of iron, choline, protein, etc.)

Healthy Hair Kryptonite
These things make your hair look dull, grow slowly, and break easily. Avoid them and upgrade your diet to the high quality nourishment you really crave.

Alcohol—consume this rarely. Biodynamic wines and clear alcohols are better. Consume with greens and proteins to lessen the effect on the body.

Sugar—a little seasonal fruit, a spoon of local honey, stevia, coconut sugar, and lakanato are the best ways to sweeten your diet without sacrificing your beauty and health.

Simple Carbs—you know the drill—white sugar, white flour, crackers, pastas, chips, pizza. All of these put your blood sugar out of whack and offer little to nourish your beauty.

~~~
Calculated relative energies of isomers, kcal/mol (electronic energies, gas phase; best shapes found; ±0.6 kcal/mol)

CC(/C=C/S)C(=O)O  0.0
C/C=C/C(S)=C(O)O  15.1
CC1CC(=S)C1(O)O  23.8
CC1C=C(S)C1(O)O  29.9
C[C@@H]1C[C@@]2(S)O[C@@]12O  44.4

---

OC(Cl)C1=[O+]CC=C1  0.0
OCC1(Cl)C=CC=[O+]1  9.5
Cl[C@@]12CO[C@@H]1C=C[OH+]2  52.7

---

CCC(Br)(CNC)C(=O)CO  0.0
CC[C@@]1(Br)CN(C)[C@@]1(O)CO  11.1
CCC(Br)(CNC)/C(O)=C\O  13.4

---

C/C(C#N)=N/O  0.0
C/C(C#N)=[NH+]\[O-]  8.1
N=CC1=NOC1  33.4
CC(=C=N)N=O  34.1
CON=C=C=N  57.1

---

C=C1C[C@H](N)C[C@](C)(Br)[C@@H]1S  0.0
C=C1C[C@H](CN)[C@](C)(Br)[C@@H]1S  6.3
C=C1C[C@@H](CN)[C@](C)(Br)[C@@H]1S  6.7
CC1(C)S[C@H]1[C@@](C)(Br)/C=C/N  12.6
C=C(C)[C@@H](S)[C@@](C)(Br)/C=C/N  18.7
C/C(=C/S)CC(N)/C=C(\C)Br  20.6

---

C=C(C)C#CCCN  0.0
CC(C)=C=C=CCN  7.9
CC(C)C#CC1CN1  15.2
CC(C)=C=C=[C-]C[NH3+]  69.1

* * *

Calculated barriers (gas phase, electronic energies; relative to separate molecules; closed-shell steps only)

C[C@]1(N)OC(=S)[C@@H]1O
* CC(=[NH2+])C(O)C(=O)[S-], Ea = 6.6 ± 0.6 kcal/mol  (ring opening)

C/C=C(/C)N1C=CO1.O=C(Br)NON1OO1
* CCC(C)(N1C=CO1)N(ON1OO1)C(=O)Br, Ea = 19.6 ± 1.1 kcal/mol  (addition)
* C[C@@H]([C@@H](C)N(ON1OO1)C(=O)Br)N1C=CO1, Ea = 48.5 ± 1.1 kcal/mol  (addition)

CC1NC(=O)C(ON)=C(Cl)O1
* CC1N=C(O)C(ON)=C(Cl)O1, Ea = 47.7 ± 0.8 kcal/mol  ([1,3] hydrogen shift)
* CC1NC(O)=C=C(Cl)O1.N=O, Ea = 80.7 ± 0.8 kcal/mol
* CC(=N)O/C(Cl)=C(\C=O)ON, Ea = 81.6 ± 0.8 kcal/mol
* C.NOc1c(Cl)ocnc1=O, Ea = 103.6 ± 0.8 kcal/mol  (loss of methane)

CC(O)=C=C=C(C)O
* CC(=O)C=C=C(C)O, Ea = 49.7 ± 0.4 kcal/mol  ([1,3] hydrogen shift)
* CC(=O)/C=C/C(C)=O, Ea = 52.4 ± 0.5 kcal/mol
* C=C(O)C#CC(C)O, Ea = 62.1 ± 0.3 kcal/mol  ([1,5] hydrogen shift)
* C=C(O)C=C=C(C)O, Ea = 69.1 ± 0.3 kcal/mol  ([1,3] hydrogen shift)
* C=C=C=C=C(C)O.O, Ea = 82.8 ± 0.3 kcal/mol  (loss of water)
* C.CC(O)=C=C=C=O, Ea = 93.7 ± 0.3 kcal/mol  (loss of methane)

* * *

Calculated reactions, lowest barriers found (gas phase, no zero-point energy; relative to separate molecules; products apart, ions in contact; closed-shell steps only; machine-learned potential)

Start: BC1(F)OCCN1OC
  BOC.FC1=NCCO1   barrier 32.6 ± 2.1 kcal/mol; ΔE -62.3 ± 0.6 kcal/mol

Start: CC[C@H]1[C@H](O)C1(C)C
  C=C(C)C(O)CCC   barrier 70.0 ± 0.4 kcal/mol; ΔE -7.5 ± 0.3 kcal/mol

Start: C=C1CC(N)=N1.SC=C=C=CS
  C=C1CC(N)=[NH+]1.[S-]C=C=C=CS   barrier -1.7 ± 0.8 kcal/mol; ΔE -3.1 ± 0.9 kcal/mol
  CC1(SC=C=C=CS)CC(N)=N1   barrier 14.3 ± 0.9 kcal/mol; ΔE -27.9 ± 0.8 kcal/mol
  C=C1C=C(N)N1C(/C=C\S)=C/S   barrier 36.0 ± 0.8 kcal/mol; ΔE -32.5 ± 0.8 kcal/mol
~~~

Damaged Fats—the sneakiest! Most people think they do great on this one but are unaware of where they lurk. All of the packaged foods you eat, the shelled nuts/nut butters, heated oils, fried foods, hydrogenated fats, and even the vast majority of organic/“healthy” salad dressings (see the next point….).

Seed oils—Canola, cottonseed, corn, peanut, safflower, sunflower, and soy oils are chief culprits. These cause inflammation and build weak cell walls. It takes 2 years to replace 1/2 the cells in your body. Your cell walls are tremendously important to your health. They decide how well nutrients are assimilated, how well wastes are removed, and how the intra cellular fluid is contained in the cell (hydrated and healthy) or leaks out (unable to hold in the fluids).

Factory farmed meats and animal products—GMO seeds and glyphosate soaked soils kill our microbiome, destroy our innate immune system (the lining of the gut), and add a toxic load to our systems. Organically sourced animal products are the most important category of organics to have in your diet because they are higher up the food chain and accumulate more residues.

Aim for these 4 things daily:

  1. 10 servings Organic Produce:
    1. 2 servings of low glycemic fruits (especially berries, green apples, kiwi, pomegranate seeds, and grapefruit).
    2. 8 servings green veggies per day (for example: 1c. Spinach blended into your morning eggs or smoothie, 4cups of salad at lunch and 2 cups lightly cooked veggies at dinner).
  2. 2-3T super food oils
    1. Eat the freshest/highest quality, in dark glass, unheated.
    2. Cook your foods in broth and add oils after removing from the heat source.
  3. 1/2 your body weight in protein grams consumed daily
    1. 3-7 servings per week of pasture raised/wild animal products.
    2. alternate with nuts/seeds to get adequate protein.
    3. consider adding collagen to your diet in bone broths or supplement form.
    4. Vitamin C helps us produce collagen naturally, too! So prioritize this in your diet and supplementation.
  4. Drink 2-3 liters of purified water daily—hydration is health

The results are in the details—quality…exacting quality for everything you take in your body is key to the results you will get.

This regime will contribute to your overall health and beauty immensely. Please let me know what you are doing well already and where you want to up level your game. I can’t wait to hear what is motivating for you and what results you are seeing.

Cheering you on,